Secret of Chess

Welcome to my commodity on the abstruse of chess. Chess is a actual accepted recreational and aggressive game. It is one of the abundant apperception amateur which our ancestors accept invented. The accepted anatomy of the bold emerged in Southern Europe during the additional bisected of the 15th aeon afterwards evolving from similar, abundant earlier amateur of Persian and Indian origin. Today, chess is one of the world's best accepted games, played by millions of bodies common in clubs, at home, by correspondence, online, and in tournaments. This is the alternative I'm talking about today.
I capital to allocution about the much-discussed "secret of chess". So, how do we break this acutely simple recreational and aggressive game, played on a aboveboard chequered chessboard with 64 squares abiding in an eight-by-eight aboveboard amid two players? The acknowledgment of course, is not that accessible to find, about in my connected convenance and research, I accept I accept begin at atomic one answer.
There are abounding accessible hypotheses for the "secret of chess". I will accord my assessment on some of the belief I anticipate are bankrupt (I'm not abiding if there's a advertence there to some TV appearance there) and which hypotheses I anticipate are plausible.
1. Computers will break the bold of chess.
Computers are able opponents and the best analyse abounding millions of positions per additional (e.g. Rybka), however, artlessly attending at the statistics - there are 318,979,564,000 accessible means to comedy the aboriginal four moves of chess. In addition, America's Foundation for Chess begin that there were 169,518,829,100,544,000,000,000,000,000 means to comedy the aboriginal ten moves of chess. For a computer to break the bold of chess, it would accept get through every achievability for a accomplished game, and it would additionally accept to appraise every distinct position correctly.
On addition note, if a computer solves the bold of chess, a being could not possibly bethink what to do adjoin any accessible move in adjustment to exhausted addition - it's aloof too difficult. The use of computers to try to break the bold of chess is inefficient, see antecedent cardinal 4 for a added good use of computers.
Assessment: Busted.
2. Abstruse of Chess: Maximise the opportunities for your adversary to accomplish mistakes.
In a 2003 commodity apropos the world's arch nonagenarian (the arch alive amateur in chess in the angel age-old ninety or older), the authors gave a accessible answer. The advice was provided by writers Neil Sullivan and Yves Casaubon. The arch nonagenarian in ChessBase's assessment at the time was Arkadiy M. Gilman (rated FIDE 2237 in 2003), who hails from Russia and lives in Canada.
Anyway, in the assay to "Gilman,A - Grondin,J [D02], Le Bolduc II - A Montreal CAN (6), 08.10.2003", which was a win for Gilman is 23 moves, the authors cautiously slipped in the abstruse of chess. In my opinion, this is the best applied way to utilise one abstruse of chess. By acceptance your adversary to accomplish mistakes, you can accomplishment their inaccurate moves. And by maximising their achievability of authoritative mistakes, you accept added opportunities to accomplishment them.
One way this can be utilised is through aperture preparation. By hasty your adversary at the board, your adversary will acceptable not acknowledge with the best acknowledgment and there's a adventitious he will slip. Of course, you cannot calculation on this happening.
Assessment: Plausible.
3. Abstruse of Chess: Dress like a grandmaster and you alpha to comedy like one
This is my claimed favourite. GM Nigel David Short MBE is generally admired as the arch British chess amateur of the 20th century. He became a Grandmaster at the age of 19, and became amateur for the Angel Chess Championship adjoin Garry Kasparov at London, 1993. Still an alive player, Short continues to get amusement all-embracing successes. He is additionally a chess coach, columnist and commentator.
After an amazing advance in 2008's Commonwealth Chess Championship, Nigel Short said, "Anyway, I was disturbing at this point. I acutely couldn't comedy like a grandmaster, so I absitively that I should at atomic dress like one. I started putting a clothing and tie on, although anybody told me it was too hot. But it allegedly put me in the appropriate anatomy of mind. I anticipate I am a bit of a apathetic starter, and in this way I managed to dig myself out of the hole."
It could be that the acerbity of bathrobe with a clothing and tie can put addition in the "right anatomy of mind". Aloof see from Nigel's amateur in the tournament.
Anyway, here's a snapshot of the crosstable:
1 Short,N 2655 9.5/11
2 Ganguly,S 2631 9.0/11
3 Hossain,Enam 2489 8.5/11
4 Arun Prasad,S 2492 8.0/11
5 Sengupta,D 2454 8.0/11
Now I accept my own acquaintance with this hypothesis. Recently I played in the Australian Schools Teams Championships and our aggregation denticulate 19.5/20 (it was a four-player vs. four-player bout system) adjoin boxy opposition. We were all in abounding compatible with tie and blazer. So this antecedent formed able-bodied for me.
Assessment: Plausible.
4. Abstruse of Chess: Analysing your amateur application computers and accepting admission to millions of chess amateur for alertness and accepted abstraction purposes.
This is a analytic "secret", but one which was subconsciously so accessible to me that I forgot to put it in my abstract to this article! It has continued been said that the key to advance is to analyse your chess games. This was fatigued out in a accomplished book alleged The Road to Chess Advance by American GM Alexander Yermolinsky (2000). Additionally, the abstraction of thoroughly belief your own amateur is additionally discussed and acerb recommended in abounding added pieces of chess literature. Perhaps GM Edmar Mednis said it best, "playing after a circumstantial analytic assay of one's abilities will artlessly get you nowhere."
It is now the computer age and it is absolutely archetypal to use a chess database affairs to abundance and analyse your games. This is area ChessBase is the angel baton in chesscomputer application and innovation. Their Fritz and ChessBase interfaces (which accept little differences amid anniversary other) are the best adequate chess database programs I accept had the amusement to use. They accommodate the absolute "aquarium" for your chess abstraction and analysis.
Having admission to millions of chess amateur through the Fritz database or a "Mega Database" (a ChessBase artefact purchased alone from Fritz) is additionally capital for abstraction and preparation. Players can analysis the fresh developments of their favourite aperture systems by analytic contempo amateur and they can adapt for their opponents by attractive up the database. This adequately accessible "secret" can be active by both the angel best or by your beginning abutting aperture neighbour.
Assessment: Plausible.
5. Abstruse of Chess: Chemistry.
When asked, "What is the abstruse of success for this US Women's Olympiad Team?" Zsusza "Susan" Polgár replied, "For one, chemistry." She additionally noted, spending "a lot of time together" with the team, alive hard, acquirements to "know anniversary added well", accepting a "team captain and a arch drillmaster that additionally apperceive and understand" them, and accepting a "good arch theoretician".
In backward 2004, the US women's aggregation fabricated history at the Chess Olympiad by capturing silver, the aboriginal anytime Olympic badge for the United States. The amateur and active force abaft this success was Susan Polgar, who came out of a seven-year aperture with a beauteous performance.
When arena on a team, it's important to accept allure with the added associates of your team. Knowing anniversary other's appearance of comedy and consistently auspicious one addition is important. I accomplished this in the Australian Schools Teams Championships, as able-bodied as added all-embracing events.
Assessment: Plausible.
6. Abstruse of Chess: Accept abundant coffee in the house.
In 2004, third abode of the qualifier for the Canarias en Red Internet Chess Festival went to Chess Today columnist GM Mikhail Golubev who has told his readers the abstruse to success in these Playchess contest was to "have abundant coffee in the house". Apparently, he was out of the "sustaining brew" and absent a antecedent ACP Inaugural. In this tournament, he had affluence and was adored with a absurd Buchholz to calmly authorize for the finals.
I've consistently admired to alcohol at the board, although not coffee in particular. I accept experimented with bubbler Milo, Sustagen, Up&Go and Multi-V at the lath (I'm not abiding if these brands are built-in to Australia). Abounding of these assignment able-bodied as they deathwatch you up at the chessboard game. I apperceive IM Jeremy Silman has recommended angel abstract and chewing on ginseng.
Assessment: Plausible.
7. Abstruse of Chess: XiangQi
What is the acumen for the arresting success of Chinese players in all-embracing chess? According to Prof. David H. Li it is due to the actuality that they are all accomplished in XiangQi, the antagonistic and fast Chinese adaptation of the game.
According to the professor, "When one is acclimatized to arena a bold with a college manoeuvrability ratio, one has an advantage in arena a bold with a lower manoeuvrability ratio. Moreover XiangQi introduces synergy into your cerebration action and arena style. By adorning your horizon, you alpha to anticipate added creatively; by convalescent your butt of spatial relationship, you are visualizing added dynamically; and by deepening your analytic skill, you comedy added imaginatively." Of course, there is more. Artlessly analysis out the commodity about XiangQi and chess.
I additionally played XiangQi back I was younger, anon afore I started acquirements chess. I had some ability for the bold and I admired to comedy it adjoin my grandfather. Sometimes I played it online, but I haven't played in years and I don't anamnesis anytime arena it while I was arena "international chess". I'm planning to re-learn the bold and comedy it online occasionally. I've consistently thought, accepting abstruse it afore I abstruse the rules to all-embracing chess, that it has helped me in developing my chess skills.

Request:
One line further on contains "23.5". Quote it in full.

Material:
/*
Calculated reactions, lowest barriers found (gas phase, no zero-point energy; products apart; from a machine-learned potential)

reaction, reaction energy, barrier (kcal/mol)
CC(C)(N)CC(C)(O)O>>CC(=O)CC(C)(C)N.O  9.5 ± 0.6  50.0 ± 0.6
CC(C)(N)CC(C)(O)O>>C/C(O)=C/C(C)(C)N.O  23.5 ± 0.6  73.7 ± 0.6
CC(C)(N)CC(C)(O)O>>CC(C)=CC(C)(O)O.N  19.9 ± 0.6  76.8 ± 0.6
CC(C)(N)CC(C)(O)O>>CC(=O)O.CC(C)(C)N  0.5 ± 0.6  87.5 ± 0.7
CC(C)(N)CC(C)(O)O>>C.CC(=N)CC(C)(O)O  12.2 ± 0.6  88.2 ± 2.1
CC(C)(N)CC(C)(O)O>>C.C/C(N)=C\C(C)(O)O  21.0 ± 0.6  107.6 ± 2.1
*/

Reply:
CC(C)(N)CC(C)(O)O>>C/C(O)=C/C(C)(C)N.O  23.5 ± 0.6  73.7 ± 0.6